I got to spend a half hour this morning with Puzzle Quest 2, the sequel to a game I found so addicting that I'd rather play it than write up this preview. Is my life over come late spring?
In short, yes. While dramatic changes have been made to the navigation system, experience points, money, and equipment, at its core this is essentially the same game that so many fell in love with on the Nintendo DS, PSP, PC, Xbox Live Arcade, PlayStation Network, and iPhone. It's just...different.
Two things saved me from sitting in my chair at the D3publisher booth all day long, playing Puzzle Quest 2. First, I had to make it to Stephen's panel, which I wouldn't have missed for the world. Second, the demo is timed.
Though a timed demo wouldn't have stopped me. With all four new character types - War Mage, Inquisitor, Barbarian or Assassin - available for play, I could probably waste at least two hours.
But alas, limited time and all, I opted to play as an Assassin, which the demo lady said was the hardest of the four new classes to play.
Bring it on.
It's not so much that the Assassin is hard to play, but that the Assassin is a bit more complicated. While the other three classes rely on the colored mana gems to cast spells or use skills, the Assassin's skills revolve around manipulating purple gems, one of two new types of gems, which increase your damage as you accrue them. Rather than casting spells, the Assassin's skills are more about finding the right opening, biding your time, and then attacking weak points for massive damage.
Of course, as a level one Assassin, there isn't much in the way of massive damage happening. Just some rat killing.
Puzzle Quest 2's map looks more like an isometric RPG or possibly even an adventure game than the original top-down, war game looking affair. Characters with quests appear on the map with the now industry-standard exclamation point over their heads, giving you tasks that generally revolve around fighting against monsters in a puzzle environment.
My first quest, a tutorial, simply had me making groups of three or more skulls, which is one of the ways to do damage in Puzzle Quest 2. Being an old pro, the rats go down quickly.
Soon I graduate to goblins, which are much tougher than rats. Luckily I now have a weapon as well. Weapons work by taking advantage of the second new gem type, the Gauntlet.
Equipment in the original Puzzle Quest added passive benefits, giving you extra mana, helping you cause more damage, or doing nifty things like clearing extra rows if certain conditions are met.
In Puzzle Quest 2, equipment takes on a more active role. Take the short sword I picked for my Assassin. After collecting enough of the Gauntlet gems, I could activate my sword like a spell, triggering a quick flash of Assassin attacking art before doing direct damage to my foe.
Equipping armor raises your armor class, as it would in a pen and paper role-playing game, lessening the damage enemies dole out, while wearing a shield would give you the option of a shield attack.
So there are three ways to directly damage your foes in Puzzle Quest 2, which should make for less rounds spent desperately waiting for skulls to align or mana to fill up.
There are tradeoffs to this new system, however. The Gauntlet and the purple gems replace gold and experience points. You still gather both at the end of each match, but you can no longer farm the board for more.
At the end of each round you are awarded a set amount of experience and gold, as well as materials you can eventually use to level up your equipment. So one dimension is removed, but another is taken away.
Alongside monster killing quests, Puzzle Quest 2 will also feature mini-game quests. One mission had me putting out a fire by gathering blue water gems, while avoiding red gems, which would heal the fire.
A half hour wasn't enough time to give me a comprehensive feel for how the game is going to turn out, but it has assuaged my fears about Infinite Interactive's ability to deliver an entertaining follow-up. I lost a little faith with Galactrix and Puzzle Kingdom, and was worried the developer might have simply lost the magic.
The magic is still there. It's just a little different.
Look for Puzzle Quest 2 to steal away large chunks of your life in late spring.

Exercise:
Copy the lines further on exactly.

Given:
+++
Computed reactions, easiest found (electronic energies, gas phase; reactants and products apart; ±0.7 kcal/mol)

product, reaction energy, barrier (kcal/mol)

From B1CC1C1CC1.CP/C=C(/C)S
C/C(S)=C/PCBC(C)C1CC1	-46.1	10.7

* * *

From C=C/N=C\O.NN1[SiH2]C1S
C/C=N/C=O.NN1[SiH2]C1S	-7.4	29.2

* * *

From C[C@H]1CN2[C@@H](O)[C@@H]2C(=O)O1
CC1CN(C=O)CC(=O)O1	-30.4	42.7
C[C@H]1CN[C@H](C=O)C(=O)O1	-16.2	42.9
C[C@H]1CN2[C@H]3[C@@](O)(O1)[C@]32O	52.5	103.6
+++

Solution:
Computed reactions, easiest found (electronic energies, gas phase; reactants and products apart; ±0.7 kcal/mol)

product, reaction energy, barrier (kcal/mol)

From B1CC1C1CC1.CP/C=C(/C)S
C/C(S)=C/PCBC(C)C1CC1	-46.1	10.7

* * *

From C=C/N=C\O.NN1[SiH2]C1S
C/C=N/C=O.NN1[SiH2]C1S	-7.4	29.2

* * *

From C[C@H]1CN2[C@@H](O)[C@@H]2C(=O)O1
CC1CN(C=O)CC(=O)O1	-30.4	42.7
C[C@H]1CN[C@H](C=O)C(=O)O1	-16.2	42.9
C[C@H]1CN2[C@H]3[C@@](O)(O1)[C@]32O	52.5	103.6